title = "Strings on orbifolds (II)",
Next comes a table of results. The text continues afterwards.
~~~
Calculated reactions, lowest barriers found (gas phase, no zero-point energy; products apart; from a machine-learned potential, ±0.02 eV)

C[C@]1(CS)C[C@]1(C)Cl
- C=C(C)C(C)(Cl)CS: energy change -0.37 eV, activation energy 2.00 eV
- C=C1CC1(C)CS.Cl: energy change 1.23 eV, activation energy 2.75 eV
- CC1=CC1(C)CS.Cl: energy change 1.72 eV, activation energy 3.09 eV


CC(C)[Si@H](N[C@@H](C)N)[C@H](C)F
- C/C=N\[Si@@H](C(C)C)[C@H](C)F.N: energy change 0.72 eV, activation energy 2.18 eV

-----

Computed activation energies (gas phase, no zero-point energy; relative to separate molecules; closed-shell steps only; machine-learned potential)

CCC(=O)[CH2:1][CH2:2][Br:3] → CCC(=O)[CH:1]=[CH2:2].[BrH:3] (loss of hydrogen bromide): broken C1–H4, C2–Br3; formed Br3–H4; Ea = 58 ± 1 kcal/mol

CCC(=[O:1])[CH2:2]CBr → CC/C([OH:1])=[CH:2]/CBr ([1,3] hydrogen shift): broken C2–H3; formed O1–H3; Ea = 67 ± 1 kcal/mol

CCC(=O)[CH2:1][CH2:2][Br:3] → CCC(=O)[CH:1]([CH3:2])[Br:3] (rearrangement): broken C1–H4, C2–Br3; formed C1–Br3, C2–H4; Ea = 72 ± 1 kcal/mol

C[CH2:1]C(CCBr)=[O:2] → C/[CH:1]=C(/CCBr)[OH:2] ([1,3] hydrogen shift): broken C1–H3; formed O2–H3; Ea = 75 ± 1 kcal/mol

C[CH2:1][C:2](=O)[CH2:3]CBr → BrC[CH3:3].C[CH:1]=[C:2]=O (fragmentation): broken C1–H4, C2–C3; formed C3–H4; Ea = 87 ± 1 kcal/mol

O=[C:3](CCBr)[CH2:2][CH3:1] → O=[CH:3]CCBr.[CH2:1]=[CH2:2] (loss of ethylene): broken C1–H4, C2–C3; formed C3–H4; Ea = 88 ± 1 kcal/mol

C[C:1](N)([OH:2])[O:3]/C(F)=C\C=[NH:4] → C[C:1](N)=[O:2].FC(/C=C\[NH2:4])=[O:3] (fragmentation): broken C1–O3, O2–H5; formed N4–H5; Ea = 8 ± 1 kcal/mol

C[C:1](N)([OH:2])[O:3]/C(F)=C\C=N → C[C:1](N)=[O:2].N=C/C=C(/F)[OH:3] (fragmentation): broken C1–O3, O2–H4; formed O3–H4; Ea = 14 ± 1 kcal/mol

C[C:1](O)([NH2:2])[O:3]/C(F)=[CH:4]\C=N → C[C:1](O)=[NH:2].N=C[CH2:4]C(F)=[O:3] (fragmentation): broken C1–O3, N2–H5; formed C4–H5; Ea = 17 ± 1 kcal/mol

COC(C)(C)O[CH2:1][CH:2](CF)[Cl:3] → COC(C)(C)O/[CH:1]=[CH:2]\CF.[ClH:3] (loss of hydrogen chloride): broken C1–H4, C2–Cl3; formed Cl3–H4; Ea = 68 ± 1 kcal/mol

COC(C)(C)OC[CH:1]([Cl:2])[CH2:3]F → COC(C)(C)OC/[CH:1]=[CH:3]/F.[ClH:2] (loss of hydrogen chloride): broken C1–Cl2, C3–H4; formed Cl2–H4; Ea = 71 ± 1 kcal/mol

C[C:2](N)(C=[CH2:1])[S:3][C:4](=O)[Br:5] → C/[C:2](N)=C\[CH2:1][Br:5].O=[C:4]=[S:3] (fragmentation): broken C2–S3, C4–Br5; formed C1–Br5; Ea = 19 ± 1 kcal/mol

C=C[C:1](C)(N)[S:2]C(=O)Br → C=C[C:1](C)=[NH2+].[O-]C(Br)=[S:2] (dissociation): broken C1–S2; Ea = 22 ± 1 kcal/mol

C[C:2](N)(C=[CH2:1])[S:3]C(Br)=[O:4] → C/[C:2](N)=C\[CH2:1][O:4]C(Br)=[S:3] ([3,3] sigmatropic shift): broken C2–S3; formed C1–O4; Ea = 26 ± 1 kcal/mol

C=CC(C)(S[C:2](=O)[Br:3])[NH2:1] → C=CC1(C)S[C:2](=O)[NH:1]1.[BrH:3] (loss of hydrogen bromide): broken N1–H4, C2–Br3; formed N1–C2, Br3–H4; Ea = 27 ± 1 kcal/mol

C=C[C:1](N)([CH3:2])[S:3]C(Br)=[O:4] → BrC(=[S:3])[OH:4].C=C[C:1](N)=[CH2:2] (fragmentation): broken C1–S3, C2–H5; formed O4–H5; Ea = 32 ± 1 kcal/mol

C[C@@H]1CNC[C@H:1](C)[NH:3][O:2]1 → CC(CNC[C:1](C)=[NH:3])[OH:2] (rearrangement): broken C1–H4, O2–N3; formed O2–H4; Ea = 72 ± 1 kcal/mol

C[C@H]1CN[CH2:1][C@@H:2](C)[O:3]N1 → CC(CN/[CH:1]=[CH:2]/C)N[OH:3] (rearrangement): broken C1–H4, C2–O3; formed O3–H4; Ea = 79 ± 1 kcal/mol

C[C@@H]1CNC[C@H:2]([CH3:1])[NH:4][O:3]1 → C[C@@H]1CNC[C@H:2]([NH:4][CH3:1])[O:3]1 (rearrangement): broken C1–C2, O3–N4; formed C1–N4, C2–O3; Ea = 86 ± 1 kcal/mol
~~~
Back to the text.
abstract = "A general framework for analyzing string propagation on the quotient of a manifold by a discrete group is presented.The conditions necessary for modular invariance and absence of tachyons are discussed. Models with four or fewer generations which correspond to the standard embedding of the spin connection in the gauge group are analyzed. We all discuss some generalizations which may lead to more phenomenologically promising models.",
author = "L. Dixon and J. Harvey and C. Vafa and E. Witten",
note = "Funding Information: Superstring theories are serious candidates for unified theories of all known interactions \[1-3\]. However if they are to make contact with the real world it will be necessary to understand how the enormous symmetry of these theories is broken down to something like that which we observe at low energies. In a previous paper \[4\]w e discussed a simple but powerful method of achieving symmetry breaking in string theories via twisted boundary conditions. Depending on how the twists act on the spacetime and internal degrees of freedom this general approach can describe toroidal compactification, symmetry breaking by Wilson lines, a singular limit of compactification on certain Calabi-Yau spaces, and may even be used to derive one heterotic string theory from the other! In addition to its generality this method has the advantage of allowing explicit calculations of tree and loop string amplitudes with realistic symmetry breaking. In this paper we will present a general framework for discussing strings with twisted boundary conditions and explore some of the phenomenological consequences of this approach to symmetry breaking. Twisted boundary conditions naturally arise when one considers string propagation on an orbifold. We will define an orbifold to be the object one obtains by dividing a manifold by the action of a discrete group G. (More generally an orbifold is locally, but not necessarily globally, Joseph Henry Laboratories, Princeton University, Princeton. NJ 08544. USA. i Supported by a Charlotte Elizabeth Proctor Fellowship. -{"} Supported by NSF Grant PHY80-19754. ~Junior Fellow, Harvard Society of Fellows, Lvman Laboratory of Physics, Harvard ('ambridgc, MA 02138, USA. Supported bv NSF (;rant PHY82-15249.",
year = "1986",
(a data listing from elsewhere)
/*
Isomers by computed energy, kJ/mol (gas phase, electronic energies; best shapes found; machine-learned potential)

N#CCC1=NOC(F)NC1 < N#C/C=C1\CNC(F)ON1 < N#C/C=C(\C/N=C\F)NO < N=C=CC1=CNC(F)ON1 < N=C=C[C@]12CN1[C@H](F)ON2
0, 34 ± 3, 60 ± 3, 126 ± 3, 178 ± 3

[C-]#[N+]C(F)CC(C)=S < C/C(S)=C\C1=NC1F < CC(=S)CC1=NC1F < CC(=S)CC1(F)C=N1 < C=C(S)CC1=NC1F < C=C([S-])CC1=[NH+]C1F
0, 41 ± 2, 52 ± 2, 60 ± 2, 69 ± 2, 279 ± 9
*/
month = sep,
day = "15",
doi = "10.1016/0550-3213(86)90287-7",
language = "English (US)",
volume = "274",
pages = "285--314",
journal = "Nuclear Physics, Section B",
issn = "0550-3213",
publisher = "Elsevier B.V.",
number = "2",